== Given ==
=====
Computed reactions and barriers (gas phase, electronic energies; ±3 kJ/mol)

CC(=CC(CN=O)=[CH2:1])[CH3:2]>>CC(/C=C(/CN=O)[CH3:1])=[CH2:2]
broken C2–H3; formed C1–H3
barrier 158 kJ/mol; reaction energy -1 kJ/mol

C=C(C=C(C)C)[CH2:1][N:2]=O>>C=C(C=C(C)C)/[CH:1]=[NH+:2]\[O-]
broken C1–H3; formed N2–H3
barrier 190 kJ/mol; reaction energy -40 kJ/mol

C=[C:1](C=C(C)C)[CH2:2][N:3]=O>>C=[C:1](C=C(C)C)[N+:3]([O-])=[CH2:2]
broken C1–C2; formed C1–N3
barrier 204 kJ/mol; reaction energy -9 kJ/mol

C=C(C=C(C)C)[CH2:1]N=[O:2]>>C=C(C=C(C)C)/[CH:1]=N/[OH:2]
broken C1–H3; formed O2–H3
barrier 241 kJ/mol; reaction energy -81 kJ/mol

C=C([CH:1]=[C:2](C)C)[CH2:3]N=[O:4]>>C=C1[CH2:1][C:2](C)(C)[O:4]N=[CH:3]1
broken C3–H5; formed C1–H5, C2–O4
barrier 257 kJ/mol; reaction energy -129 kJ/mol

C=C(CN=O)[CH:1]=[C:2](C)[CH3:3]>>C=C(CN=O)[C@H:1]1[C@H:2](C)[CH2:3]1
broken C3–H4; formed C1–C3, C2–H4
barrier 294 kJ/mol; reaction energy 34 kJ/mol

* * *

Computed reactant, transition state and product (electronic energies, gas phase; ±0.5 kcal/mol)

CCSC(O)F → CCSC=O.F (loss of hydrogen fluoride)

Start (Å)
C 0.67 1.27 -1.17
C -0.53 1.07 -0.26
S -1.33 -0.55 -0.47
C -0.50 -1.47 0.81
O 0.87 -1.36 0.69
F -0.86 -1.02 2.07
H 0.39 1.17 -2.22
H 1.09 2.27 -1.02
H 1.44 0.53 -0.95
H -1.31 1.80 -0.47
H -0.27 1.16 0.79
H -0.85 -2.50 0.74
H 1.26 -1.82 1.44

Saddle point (Å), 34 kcal/mol above the start
C 0.67 1.19 -1.31
C -0.44 1.10 -0.28
S -1.38 -0.45 -0.38
C -0.40 -1.48 0.54
O 0.83 -1.18 0.85
F -0.63 -1.47 2.48
H 0.28 1.10 -2.32
H 1.16 2.16 -1.23
H 1.41 0.41 -1.15
H -1.19 1.87 -0.43
H -0.07 1.17 0.73
H -0.76 -2.50 0.59
H 0.60 -1.36 1.88

Product (Å), -11 kcal/mol from the start
C 0.66 1.21 -1.37
C -0.64 1.25 -0.59
S -1.53 -0.32 -0.63
C -0.66 -1.19 0.58
O 0.27 -0.76 1.23
F 1.02 -2.63 2.91
H 0.48 0.97 -2.42
H 1.15 2.18 -1.32
H 1.33 0.47 -0.96
H -1.33 1.98 -1.00
H -0.47 1.49 0.46
H -1.04 -2.21 0.72
H 0.84 -1.90 2.36

Changing bonds at start, saddle and product (Å; atoms numbered as listed): C4–F6 1.39, 1.96, 3.21; O5–H13 0.96, 1.07, 1.70; F6–H13 2.35, 1.38, 0.94


CC1CCNCP1C → C=CCCNCPC

Start (Å)
C 0.82 -0.46 -2.10
C -0.35 -0.25 -1.14
C -0.40 -1.34 -0.06
C 0.71 -1.25 0.98
N 0.74 -0.01 1.76
C 0.93 1.17 0.93
P -0.28 1.48 -0.46
C -1.85 1.54 0.48
H 0.80 0.27 -2.90
H 1.79 -0.37 -1.60
H 0.78 -1.46 -2.54
H -1.27 -0.30 -1.72
H -1.37 -1.31 0.45
H -0.35 -2.32 -0.55
H 1.68 -1.35 0.50
H 0.62 -2.08 1.68
H -0.12 0.07 2.29
H 0.93 2.06 1.56
H 1.92 1.11 0.48
H -1.92 2.51 0.98
H -1.97 0.75 1.23
H -2.68 1.48 -0.22

Saddle point (Å), 77 kcal/mol above the start
C 0.77 -0.47 -2.00
C -0.40 -0.83 -1.27
C -0.40 -1.79 -0.10
C 0.67 -1.53 0.97
N 0.60 -0.23 1.63
C 0.80 0.88 0.71
P -0.56 1.14 -0.54
C -1.57 2.25 0.61
H 0.45 1.23 -1.71
H 1.75 -0.70 -1.60
H 0.70 -0.37 -3.07
H -1.30 -0.93 -1.87
H -1.38 -1.78 0.38
H -0.25 -2.80 -0.49
H 1.66 -1.62 0.53
H 0.59 -2.30 1.74
H -0.28 -0.14 2.13
H 0.90 1.80 1.28
H 1.73 0.71 0.18
H -1.03 3.19 0.77
H -1.73 1.77 1.57
H -2.54 2.47 0.16

Product (Å), 30 kcal/mol from the start
C 1.15 -1.28 -2.16
C -0.05 -1.50 -1.61
C -0.33 -1.89 -0.18
C 0.69 -1.44 0.87
N 0.58 -0.10 1.42
C 0.65 1.01 0.49
P -0.95 1.46 -0.35
C -1.69 2.47 1.00
H -0.44 2.53 -1.12
H 2.07 -1.32 -1.58
H 1.24 -1.04 -3.21
H -0.92 -1.45 -2.26
H -1.31 -1.51 0.10
H -0.40 -2.98 -0.15
H 1.71 -1.56 0.49
H 0.62 -2.12 1.72
H -0.25 -0.03 2.00
H 1.02 1.90 1.02
H 1.38 0.77 -0.28
H -1.01 3.22 1.38
H -1.99 1.81 1.81
H -2.60 2.96 0.63
=====

== Exercise ==
Keep only the lines before this with "gas".

== Solution ==
Computed reactions and barriers (gas phase, electronic energies; ±3 kJ/mol)
Computed reactant, transition state and product (electronic energies, gas phase; ±0.5 kcal/mol)

From the star-crossed love story of Juliet and her Romeo comes a line
What's in a name? That which we call a rose.
By any other name would smell as sweet.
It highlights that the inherent nature of things always stays the same. In this instance, Juliet Capulet requests Romeo Montague to give up his name, for it is the person, Romeo, that she loves. Similarly, the cherry blossom, an appellative for romance and an ode to the fabric of life--as many surrealist alumni artists have established, touches an aura of love. The same goes for WHU’s sui generis cherry season. Though it is a mecca to all the nature-loving tourists most of the time, its inherent nature of spurring romance is what matters the most.
Cherry bloom—a season of romance in WHU
Every renewal of spring leads way to this ennobling endeavor of venerating nature that resonates with ever bold and stunning romantic alchemy. Every arrival of this season infuses the air with romance, without fail; however, everyone is courting in essence a different kind of romance, as each pair professes their delight for having found each other in their own unique ways. That is to say, the picture each of us paints of romance is not the same. We have come a long way from epistolary romances but the most primal recognitions of love have remained unchanged. It is recognized as an intractable matrix of feelings, identities, ideologies—transcultural and trans historical—and this human mixture of feelings has usurped the idea of fairytale romance. Our proclivities and preconceived notion of romance are slowly changing. This applies to all the lovers, young or old, simple-minded or mature.
From a humanistic perspective, it may look like a romantic heresy or simply apostasy of an outdated view of romance; as a matter of fact, we articulate a different sense of what romance is. We ponder the dizzying intersections of our own nature. Maybe we don’t understand romance any better during this bloom, but this grand floral display touches our deepest emotions. Cherry blossom cannot make lovers out of us, it can merely refresh the memory of our first date giving us butterflies.
Tellingly, it’s an almost-too-good-to-be-true harbinger of a warm spring, bona fide proof that nature has bestowed this famed campus with a prized gift that in itself is an ecological microcosm of an arboretum in full bloom. It’s panacea to the most battered, hard-boiled and unloved hearts and at the sight of this idyllicblossom, their lips curl up a smile.
Romance, in this context, isn’t associated to risqué pleasures and desires; there’s a shift in baseline, and it’sabout not missing out on the minutiae of life moments and cherishing the company of each other. As alumni return to witness the blooming, taking a break from their taxing jobs, it lends a romantic redux of their youthful time here. Those were some truly wonderful days. Even so, there is some effervescent timeless charm that had infallibly won their hearts and remains fresh in their mind. They are charged by a healthy dose of nostalgia and reminiscence, as they are assailed by the memories of their old friends during schooldays in a journey back in time, before they revert back to their jobs.
The students here have toiled and waited for one long year to merit the gift of cherry blossom-something wholly deserved. But oddly enough, the students turn out to be outnumbered by waves of visitors washing up the lanes and jam-packing the cobblestoned boulevards. They gape at the breath-taking view of cherry blossom mirrored on the calm surface of the pond, unaware of the plenary diegesis of WHU. Sometimes it matters, often not.
Equipoise lines of trees serve as a natural porte cochere for gaggles of visitors, purchasing de rigueur WHU souvenirs. It’s endearing to see old couples doting on their better halves, having a bit of a heart-to-heart, grateful for their time together—something they had wished for in a scattershot manner. The young couples, in their à la mode clothing, are the polar opposites, running pell-mell on the green mulch of flowerbeds. Most great romances start out this way.
The fluttering and swaying of the cherry petals,with every whoosh of air, istongue in cheek referred to as the “cherry fall”. Coherently patterned wayside flowers and the intoxicating sense of beauty they evoke resonates an illusory nexus between reality and dream. Turning to the romantic side of this season, we realize the prism of our own romantic worldview is emitting a different spectrum of emotions. Not to sugarcoat the beauty of it in metaphors, it simply ascribes meaning to and institutes the existence of romance.
A touching life story behind the cherry blossom
There are stories of the past and the distant past, some of which, thankfully, haven’t passed for village gossip and withered into oblivion. One such story is about WHU-educated Tang Shanghao and his Japanese wife Suzuki, which otherwise would have been a love story with a happy ending, if not for the ominous war that brought misery and despair to the couple and thousands of residents of Wuhan. Their resistance seemed futile, even tragic, but it was her unrelenting devotion—an apt synecdoche which could be simply described as pure love—that helped them survive those desperate times. She even risked her life and came to his rescue when he and his colleagues were arrested by the Japanese while guarding the school. Sadly, she died in the year the cherry trees blossomed for the first time on campus—the first of many. The story might seem fictitious for someone who is a stickler for details due to lack of pernickety evidence, but it strikes a chord with WHUers who have come to hear of many other orally passed-on folklores purporting romantic tragedy. Upon reflection, all this historical distress thereby might serve the grand purpose of reminding us to relish and value life and togetherness even more.
Tang Shanghao and Suzuki with their children
Cherry blossom in WHUers’ eye
WHU is very a clear choice to prospective students, but somehow, at the back of their heads there is a reeling excitement of spending four romantic seasons of cherry blossom in the most beautiful campus in China—an exorbitant privilege. What we love about cherry season in WHU is that it’s never boring or even one-noted. It is every bit new and special to upperclassmen as it is to freshmen. Everyone is delighted and genuinely humbled by the richness in colors-which is intricately connected with spring and hence with cherry season.
Even the nondescript squares they had passed countless times on their way to class, but slipped out of notice, look as spectacular as some mystical creature that has suddenly sprung to life. A quick once-over is stretched to a glare. They come to know of the closeness they share with nature and loved ones. Growing up with friends they know best, adapting and tuning in to the changes in seasons and spending inordinate amounts of time excelling, they now come out of their insular domesticated little worlds, nixtheir routine and of their own volition, allow themselves a quiet stroll in the elysian existence of blooming cherries.The bubble they had been living in has popped. It’s rite of passage for hundreds of students gathering under the star-studded night sky as if they had showed up to some clandestine soiree, celebrating the impermanence of this season and their college life.
The awe-inspiring vistas get their creative juices flowing to hone their artistry in ragtime compositions and inspire their best works.They marvel at this sense of unalloyed pleasure; they simply cannot elide the appreciation of cherry blossom. After all, it’s an integral part of student life in WHU. The first impression of the blossoming cherry trees is what will stick with them the longest, tucked in the safest corners of their memory.
Cherry season is the best of everything there is, and comes to an end with the subtlety of a dying ember. It is just a contrived ending to a beautiful season of cherries. To cue what the next cherry season would look like, here is another line said by Juliet to her beloved Romeo.
Our love, which right now is like a flower bud in the summer air, may turn out to be a beautiful flower by the next time we meet. I hope you enjoy the same sweet peace and rest I feel in my heart.
(Edited by: Xu Yumeng, Wang Wei, Edmund Wai Man Lai, Liu Jiachen and Liu Xiaoli)